A recent article in Inhabitat, first published in TreeHugger, detailed the discoveries of a young boy of 7, not your average 7 year old discovery, but one that involved the discovery that solar cells positioned in a particular way, led to highter energy creation than the traditional flat panel approach. He observed that trees set out branches in a particular way, later discovering that they, like much of the natural world, followed the rule of fibonaci as the design factor. He then went ahead to build a solar tree.
____________
[1,3] shift of a group: 4 computed examples (gas phase, electronic energies; closed-shell steps only; machine-learned potential)

barrier, reaction energy in kcal/mol
C/C=C(/CC)C(=C=NC)OC | C/C=C(/CC)C(C)(C#N)OC | 43 ± 2 | -29 ± 1
O[C@@]12P[C@@H]1N=C2F | OC1=C(F)N2PC12 | 23 ± 2 | 9 ± 1
COC/N=C\CO | C=NC(CO)OC | 65 ± 1 | -5 ± 1
O=C(/C=C/[O-])CCc1ccccc1 | [CH-]=C(CCc1ccccc1)OC=O | 63 ± 1 | 53 ± 1

* * *

Calculated start, saddle point and product (gas phase, electronic energies; machine-learned potential, ±1.2 kcal/mol)

C=C1/C(=C/C)COC1(C)C → C/C=C1\CO[C@]2(C)C[C@]12C

24
reactant, positions in Å
C 1.40 0.99 1.31
C 0.57 0.27 0.54
C 0.03 0.61 -0.78
C 0.17 1.77 -1.44
C -0.43 2.07 -2.77
C -0.75 -0.59 -1.24
O -0.35 -1.65 -0.38
C 0.00 -1.09 0.90
C -1.25 -0.95 1.75
C 1.00 -2.04 1.53
H 1.76 1.95 0.99
H 1.74 0.62 2.27
H 0.74 2.56 -0.97
H -1.20 2.84 -2.69
H 0.33 2.45 -3.46
H -0.89 1.19 -3.22
H -1.83 -0.42 -1.17
H -0.52 -0.89 -2.26
H -1.97 -0.28 1.28
H -0.99 -0.53 2.73
H -1.71 -1.92 1.89
H 1.88 -2.13 0.90
H 0.55 -3.02 1.66
H 1.30 -1.67 2.51

24
transition state, 75 kcal/mol above the reactant
C 0.78 0.96 1.64
C 0.54 0.17 0.48
C 0.09 0.51 -0.82
C 0.27 1.70 -1.46
C -0.34 2.03 -2.78
C -0.70 -0.67 -1.33
O -0.54 -1.72 -0.38
C 0.00 -1.18 0.84
C -1.10 -0.84 1.85
C 0.98 -2.20 1.39
H 0.76 2.04 1.55
H 1.57 0.61 2.30
H 0.86 2.46 -0.98
H -1.16 2.75 -2.66
H 0.39 2.49 -3.45
H -0.75 1.15 -3.27
H -1.76 -0.40 -1.42
H -0.36 -1.04 -2.30
H -1.82 -0.10 1.47
H -0.18 0.43 2.29
H -1.59 -1.68 2.33
H 1.78 -2.38 0.67
H 0.46 -3.13 1.58
H 1.41 -1.84 2.33

24
product, +9 kcal/mol relative to the reactant
C 1.00 0.86 1.58
C 0.00 0.13 0.74
C -0.19 0.50 -0.68
C 0.14 1.66 -1.25
C -0.04 1.99 -2.70
C -0.78 -0.72 -1.37
O -0.47 -1.83 -0.53
C -0.20 -1.36 0.77
C -1.24 -0.49 1.39
C 0.61 -2.34 1.55
H 0.69 1.90 1.74
H 1.98 0.87 1.11
H 0.55 2.44 -0.62
H -0.80 2.77 -2.82
H 0.88 2.38 -3.13
H -0.36 1.13 -3.28
H -1.86 -0.62 -1.47
H -0.35 -0.91 -2.35
H -2.19 -0.37 0.89
H 1.09 0.40 2.56
H -1.28 -0.45 2.47
H 1.54 -2.57 1.04
H 0.05 -3.27 1.68
H 0.84 -1.94 2.54

Changing bonds at start, saddle and product (Å; atoms numbered as listed): C9–H20 1.09, 1.63, 2.76; C1–H20 3.17, 1.27, 1.09; C2–C9 2.50, 2.37, 1.53
____________
Fascinating that we are still fascinated by the wonders of natural desigh, I continued reading, and following links within the article, which led me to another article about Biomimicry - a term I hadnt heard before, but was the essense of much that I had been personally reading and studying and researching for years, and would be the backbone for a new project I am developing around a sail around the UK.
I discovered Second Nature, a film about Biomimicry - a term coined by Janine Benyus - as can be discovered in her brilliant book Biomimicry: Innovation Inspired by Nature.
Kinetic energy (bio propulsion lab) is also a new energy becoming a major mover shaker in the green technology industry, and what better creature to observe than the propulsion methods of the elegant jellyfish. Given that popular belief is that jelly fish will be the only fish left in the sea in the years to come, we better start observing their behaviour. Adaptive technology as detailed in a recent press release of research at Caltech is another area of interest, exploring the adaptive memory as a sensory experience.
And then there's the 'nice idea' but terrible design nominee: the carbon fibre hybrid boat tang! Ugly as all hell, but an interesting concept.
Fascinating that we are still fascinated by the wonders of natural desigh, I continued reading, and following links within the article, which led me to another article about Biomimicry - a term I hadnt heard before, but was the essense of much that I had been personally reading and studying and researching for years, and would be the backbone for a new project I am developing around a sail around the UK.
I discovered Second Nature, a film about Biomimicry - a term coined by Janine Benyus - as can be discovered in her brilliant book Biomimicry: Innovation Inspired by Nature.
Kinetic energy (bio propulsion lab) is also a new energy becoming a major mover shaker in the green technology industry, and what better creature to observe than the propulsion methods of the elegant jellyfish. Given that popular belief is that jelly fish will be the only fish left in the sea in the years to come, we better start observing their behaviour. Adaptive technology as detailed in a recent press release of research at Caltech is another area of interest, exploring the adaptive memory as a sensory experience.
And then there's the 'nice idea' but terrible design nominee: the carbon fibre hybrid boat tang! Ugly as all hell, but an interesting concept.